____________
Calculated reactions, lowest barriers found (gas phase, electronic energies; products apart)

# C=CCOC/C=C/CC

| product | barrier (kcal/mol) | reaction energy (kcal/mol) |
|---|---|---|
| C=CC=O.C=CCCC | 44.0 ± 0.4 | +1.2 ± 0.4 |
| C=CC.CC/C=C/C=O | 44.1 ± 0.4 | -2.7 ± 0.4 |
| CCC1CC=COCC1 | 47.4 ± 0.4 | -22.4 ± 0.4 |

# C=CC(OC/C=C\C(F)F)C(F)F

| product | barrier (kcal/mol) | reaction energy (kcal/mol) |
|---|---|---|
| C/C=C/C(F)F.O=C/C=C\C(F)F | 47.2 ± 0.9 | +1.8 ± 0.9 |
| C=CC(=O)C(F)F.C=CCC(F)F | 47.9 ± 0.9 | +0.7 ± 0.9 |
| C=C/C(=C\F)OC/C=C\C(F)F.F | 73.1 ± 0.9 | +17.3 ± 0.9 |
| C=CC(OCC=C=CF)C(F)F.F | 82.1 ± 0.9 | +34.7 ± 0.9 |

# C=CCOC/C=C\CF

| product | barrier (kcal/mol) | reaction energy (kcal/mol) |
|---|---|---|
| C=CC.O=C/C=C\CF | 44.4 ± 0.6 | -1.0 ± 0.6 |
| FCC1C=COCCC1 | 47.7 ± 0.6 | -25.3 ± 0.6 |

# C=CC(C#N)OC/C=C\Cl

| product | barrier (kcal/mol) | reaction energy (kcal/mol) |
|---|---|---|
| C/C=C/C#N.O=C/C=C\Cl | 43.4 ± 0.7 | -4.1 ± 0.7 |
| C=CC(=O)C#N.C=CCCl | 46.2 ± 0.7 | +1.9 ± 0.7 |
| N#C[C@H]1CC[C@H](Cl)C=CO1 | 52.1 ± 0.7 | -23.8 ± 0.7 |
____________

Count the lines before this that hold "Calculated".

1

About Me

Taipei City, Taiwan
Hi! I'm Eric Toh, an undergraduate student of National Chengchi University in Taiwan, major in Land Economics. Currently residing at the dormitory and is also one of the Resident Advisors of Zhi-Chiang Dorm 5~9.

Tuesday, May 10, 2011

Nutrition, Exercise, Sleep & Positivity (5)


My sleeping tips are as following:

  1. Always sleep before 11:30p.m. (Ok... I admit that it's considered a tough target for most students, but it worths a try, don't you agree?)
  2. Keep the light and sound OUT. (However for some rare cases, playing specific sound/music for the patients is a good way to calm down their mind and allow them to sleep well and tight.)
  3. Stop eating at least 3 hours before you sleep. (Or else it will ruin your biological clock)
  4. Keep your body warm, especially your feet.
  5. A standard time span of sleeping for adult is in between 7 and 8 hours.
For people who have been troubled by the torment of Insomnia, should inquire a doctor to find out the reason and get a regular treatment.


  1. I think comparing to most university students I go to bed pretty early (At least comparing to my friends). I usually go to bed at 12:00 to 12:30. But I think it is hard to me to sleep before 12:00. Did you ever feeling about that? How can you sleep before 11:30?

  2. It depends on the reason why you can't get on bed that time, like if you were on duty until 12 midnight then it would be impossible... But if there wasn't any force majeure then you may try to force yourself to wake up early in the morning like 7a.m. for example, AND, to reset your bio-clock, you should also finish your breakfast before 9 a.m., ideally after a refreshing sunshine bath. I think this would be helpful, and thanks for your feedback ^^

  3. I found that I have really different sleeping habits as what you mentioned.
    1.I always go to bed at about 1 or 2 o’clock.
    2.I have to turn a small light on because I’m a little afraid of dark:P
    3.And usually I have some snakes at about 11.
    I think I’ll have to change for my own good for health.:)

  4. Dear Mao, i'm doubting if it is good for you to open a small light when you're sleeping. According to some researches, light would interfere the pineal gland in our brains and could reduce the secretion of melatonin. But I'm not sure on your case, but you may search more related issues and essays in the internet or even go to ask a doctor straight away. :)

    Typo correction: snakes = snacks :P

  5. Wow!It's really not easy to sleep so early!It reminds me of my ex-roommate.She always slept at 22:30 and woke up at 5:00! I was so amazed at how she could do it,and I think maybe it was the reason why she always looked good and energetic. Though we all know how sleep important to us, we just can't do it. After reading this article, I think I have to change my bad habit!
